Friday, March 27, 2009

assignment#9 VIDEO:)

heey there ,

here is my assignment #9 with emily:)

Friday, March 6, 2009

Assignment #8 video

For Assignment #8, Emily and I made a video interview on Louis Riel.
Click here to see it: Emily's Blog

Tuesday, February 17, 2009

Assaginment # 8 The Real Riel

This Is a assignment on a interview with Louis Riel.We Will get to know him better, and learn about how he grew up and his life.He is here on my talk show to talk to me today!

Adria: Welcome Louis Riel.! We are so happy you could be here with us,we have so much to ask!

Louis Riel: Hello!, and thank you i am happy to be here,thanks for having me!

Adria: Great! Lets get started.! Here is a question about your childhood. We Know that you were born in October 22,1844 in St.Boniface, and your mother Julie Lagimodière, and you father Louis Riel. How did it feel to have the same name as your father?

Louis Riel: Having the same name as my father was very inspiring and i didn't mind having the same name as my dad. He was a good man and a roll model to me. I was very upset when He died in 1868.I will always be proud to have his name!

Adria: Well I'm sorry too here that. Next Question.What did you do with your free time?

Louis Riel: Okay, Well i always had something to do either taking care of dad and mom or hanging out but i mostly liked, writing poems.Lat November the existence that i got for writing poems was good one, but it was past down by Riel even through the family of mine had a lot of

Adria: Well i guess this ends the interview. Thank you so much for coming on the show with me,you have been wonderful!

Louis Riel: Oh, no problem,this has been fun! Thanks again for having me! Bye

Adria: Always welcome! Talk to you soon,Bye!

Wednesday, February 4, 2009

assignment# 7 Canadian Personalities

hey readers,

This assignment Is about Canadian Personalities.

4 a)Which category of Canadian Personalities interested you the most? Did you like the "we inspired", "we founded", "we fought", "we built" or "we governed" section the best? Why?

The category of Canadian Personalities interested me the most was We Built because it kinda means like i have done all that i can have done to get where i am now or where i want to be.Its like im strong i built all that i have by my self.

b)Which personality interested you the most? Why? Find an image of him or her to embed (add to the body of your post) and write, in your own words, a short description of what he or she did and why he or she is your favourite. If you get information from any source, you must credit it by creating a link to it (that includes information from the site that I've asked you to look at)

The person that i was most interested in was Nellie McClung She interested me because she was a Feminist and She fought with words.She was raised by a Christian and was born in Chatsworth Ontairo in the year of 1873.

Then she became a teacher at the age of 16.Maybe a year or a little bit less then a year she meet a activist named Annie McClung,that was soon going to be her her future mother-in-law.With Annie’s suporot, she wrote a the bestselling novel, but then used the fame to win friends.My favourite thing that she did was that she did was she gave a voice or vote to all Canadian women ,and in 1929 she became one of the Famous Five who demanded that woman he the legally rights to be there on person.

c.) In your post, suggest three more influential Canadian personalities that could be added to this site. Why did you choose these people? Which categories would they fit into? Link to information about each of them.

One of the people that i have chossen to write about was Juan de Onate. He was a Famous Spanish Explorer and He also wrote a Short Biography about the life of being Juan de Onate Spanish Conquistador and Explorer.He was most famous for Establishing the colony of New Mexico for Spain.While growing up with his father Don Cristobal de Onate she had a dream for her cheer to be a Spanish Conquistador and he did just that.He had a pretty long life from 1550 - 1630.The categorie that i would put him under would be We Built because He made his own dreams come true and he went almost thourgh his hole life by him self sence his mother died and him and his dad weren't that close.

If you want to learn more about him go to:

The second person that i choice was Sir Walter Raleigh.He was a Explorer, Privateer, Poet and Courtier.His Nationality was English and he was from Canada, his father was a farmer,his half brother was a explorer Sir Humphrey Gilbert, and he was also related to Sir Richard Grenville and Sir Francis Drake. He knew that he always wanted to be a Poet, Courtier, Privateer and Explorer and he did so. Now he is famous for "The Discovery of Guiana and establishing the Virginia colony of Roanoke Island in 1584". The cateporie i would put him under We Inspired because he was a poet and that is still kinda like writting so he insired alot of people with the words that he spoke and said to others.

The third person i chose is Celine Dion.I picked her because she was a singer/song writter and insired alot of poeple with what she sang and did.She Inspired me because all the things that she did to help people that wern't as fortunate as her.She was a great role motol to her kids and to everyone around her.The Cateporie that i would put her under would be We Inspired because she did inspire alot of people in many ways.

Here is some the songs that she sang that have good words in them that are inspiring:

7. Go back to your post and answer the following question:
d.) Which History-Maker did you have the most in common with? Were you able to figure it out from the clues given? What do you share with that person? What are some things that are different between you and that person?

The person that i had most in common with was Joseph-Armand Bombardier.I was not able to figure out that i would be in common with him because i have like nothing in common with him,only like maybe one thing and that is that we both had a sister and thats not really the same because he has two younger ones and i have one thats the same age,he also has five younger brothers and i dont have one.After i have finished the test i learned that Joseph-Armand Bombardier was a creative genius who built his first snowmobile when he was only 15 years old.His inventions helped to open up the North, and the skidoo introduced a whole new sport in the world.The company he started ina small village is now a Billion-doller buiness!


~I think that it is cool how he built the first snowmobile but i dont think that is what iu would want to do, but i think that it was a good invention that he came up with at the age of 15~!

8. Think long and hard about this part and then post an answer to this question on your blog:
e.) One hundred years from now, (in 2109!) imagine that students are learning about Canadian History Makers and they discover you. What will you be remembered for? How were you a Canadian History Maker? You are using your imagination, so think about some things that you would like to accomplish in your life and imagine that you have all the accomplishments of your life to look back on.

Thinking about this if i were discovered in 2109 i think that i would want to be remembered as helping the kids in Youth centers so that all the kids have a home and none of them have to live on the street or in a center.This is something i have been wanting to do for a year or so becuase it makes me sad when i see kids and they have no homes or when they have to suffer becacause they have no where to go.If i were under a categorie i think i would be We Fought because its like we have to fight to find all the childern homes and we cant just say okay they have homes we have to fight and speek out so that we can get out words out and find all the kids out there that dont have homes to get one.If i accompilish this i would be so prould because no child would have to be alone or by them self and they would have a good life.

Write a short profile of yourself, imagining the contributions you have made to the future of Canada. (Write this as though you've lived your whole life. You may have been a phenomenal athlete, the first black Prime Minister, cured cancer...use your imagination!)
Adria B. is a youth Center founder. She helps children find a home so they are not on the street or with out a family.The reason why she started this is because she felt bad for all the kids and didn't want them to have to have a bad life.

Friday, January 23, 2009

Assignment #6 black history month

hey readers ,

As you all know next month coming up is black history month in February.
This assignment is about all great black people that have helped the world in some way or are just people that have done something great.
I picked Marie-Joseph Angelique.
The reason i have picked her is because she was a slave and gone though alot of stuff that people don't have to do now.She was a slave in Montreal merchant,DE Francheville, carried out one of the most dramatic acts of resistance on April 11, 1734.
After learning that she was going to be sold she set a fire to her owner's house in order to cover her escape. The fire destroyed 46 buildings including the Hôtel Dieu, but in June of 1734 she was captured,tortured, paraded through the streets, then hanged and her body burned.While Canada did become a safe haven for runaway slaves, this country does have its own history of slavery. Marie-Joseph Angélique was a slave owned by François Poulin de Francheville in Montreal.
In the spring of 1734, a fire that started at the Francheville’s home destroyed forty-six buildings in the colony, including the Hôtel-Dieu hospital. It is alleged that Marie-Joseph set the fire “out of wickedness” to cover her plan to escape slavery and travel to New England with her white lover.
She was captured, brought to trial and, under torture confessed to the crime. The evidence, however — the testimony of 20 witnesses, none of whom saw her commit the crime — was circumstantial. Her sentence, death by hanging, was carried out on June 21, 1734, in front of the burned remains of the Francheville’s home.
Look for more information at:

Marie-Joseph Angelique also wrote a book,and it was called The Hanging Of Angelique.It was about how she speaks to us in a voice that cannot be ignored or suppressed any longer – that of the resistance to slavery. Angélique is a rebel, a woman who must die and who speaks truth to power.

Thursday, January 15, 2009

assignment # 5 The early settlers

Hey Readers,

This is a assignment about how cold it gets here in Canada...

Some of the challenges where that people where dieing because of the cold winter.

They also had challengens for finding food... How they would find food was fishing or in the winter ice fishing...They didn't have anything like blankets, layers of clothes, fireplaces , and a warm house...Now today in the winter in its coldest days are -30, you can get a frostbite within 10 mintues of being outside...
It must have been really hard for the aboriginal people because they where out side all the time, and the hardest time of the year was winter.But people where coming to Canada all time of the year spring,summer,fall and winter...

It is a big deal being out side because it is always so cold and because back then they probly didn't have the things that we have now.

Some things that the candaidans would do where:Opened to European settlement, pioneers faced the difficult task of building homes and communities from the ground up. Pioneer life was the basic existence in a northern wilderness - food, shelter, fuel and clothing

check out the site at:

Winter in Canada who live near the east or west coasts, spot robins or the shoots of early spring flowers struggling to push their way up through the still cold soil. Many Canadians, find only snow, ice, and chill wind. They heave a sigh and trudge over to dig out their cars so they can gather together, at work or the coffee shop, to complain about the weather.People back then who just came to Canada didn't always have to dig for there cars because they might have not had one or coulndn't afforid it, but now alot of people have cars and they have to do alot more then what you had to do then.

Canada is a big country .Winter weather can be a very different experience for poeple who live all over,for poeple who live in mexico,Halifax,northern Manitoba on Hudson bay,Vancouver,and Ottawa.No matter where you live you live winter can be different for everyone but for Canadians, winter weather is an important part of the national experience. A great thing about living in Canada is that we have winter sports,hot choclate,cold weather, and people to spend it with.

Check out this site with alot of winter things about Canadian winter:

My family has been in Canada for such along time more then 100 years,when we where born and still are.We have thought about moving for the cold winter months but never did because then we would have to miss out on the fun things that winter brings things like skating,snowshoes,making snow angels,and having fun in the snow.Sometimes i don't like living in Canada because of the realy cold weather, but it is only for a few months.

How do you feel about winter?

Wednesday, January 14, 2009

assignment #4

hey readers,
This time i have been visting other peoples blogs about Canadian History...
I really like what Emily Z. said.. Check it out

The other person's blog that i injoyed about Canadian History was Allyson.KS
she had alot of information and i really liked what she said about 2109,it is really cool how she wants to stop global warming and that she is in to that kinda of stuff..check out what she has to say
The thrid person's blog that i really liked was Sabrina's... Her blog was really neat becacause she put questions anbd her own opinion..She said "It seems like Canada has gone through a lot of changes" and i aggree with that so check it out at:

Friday, January 9, 2009

Christopher Moore's Canadian History: To the Nines -- reviewing the centuries

Christopher Moore's Canadian History: To the Nines -- reviewing the centuries

Check out Christopher Moore's Canadian History Blog! I think in 2109 that the world won't have any war and that it will be alot happier,more peace,frendship, and no more pollution...I also think that the world will be cleaner. This blog has been a help to me understand what happened in the world and what he thinks will happen.

Thursday, January 8, 2009

Welcone to my Blog!

Welcome to my blog!
My name is Adria.b,
I am a stundent in grade 7 learing about Canadian History in Ottawa with my teacher Miss.Pollock...I am so excited to get to do this other then history work form a textbook.! Hope all readers like my blog and comment when ever you like...

Heres my teachers blog check it out:

== Request ==
How many lines further on contain "sigmatropic"?

== Material ==
/*
Calculated reactions and barriers (gas phase, no zero-point energy; products apart)

reactant: FC(F)C(=[CH2:1])[CH2:2][O:3]/C=[CH:4]/C(F)(F)F
product: FC(F)C([CH2:1][CH:4](C=[O:3])C(F)(F)F)=[CH2:2]
bonds: broken C2–O3; formed C1–C4
reaction energy: -63 ± 4 kJ/mol
barrier: 133 ± 4 kJ/mol

reactant: FC(F)C(=[CH2:1])[CH2:2][O:3]/[CH:4]=C/C(F)(F)F
product: FC(F)(F)C=[C:4]=[O:3].FC(F)C([CH3:1])=[CH2:2]
bonds: broken C2–O3, C4–H5; formed C1–H5
reaction energy: +23 ± 4 kJ/mol
barrier: 207 ± 4 kJ/mol

reactant: FC(F)C(CO/[CH:2]=[CH:3]/C(F)(F)F)=[CH2:1]
product: FC(F)C1=[CH:1][CH:2]([CH2:3]C(F)(F)F)OC1
bonds: broken C1–H4; formed C1–C2, C3–H4
reaction energy: -77 ± 4 kJ/mol
barrier: 376 ± 4 kJ/mol

* * *

reactant: Br/[CH:4]=C/[O:3][CH2:2]C=[CH2:1]
product: Br[CH:4](C=[O:3])[CH2:1]C=[CH2:2]
bonds: broken C2–O3; formed C1–C4
reaction energy: -85 ± 2 kJ/mol
barrier: 140 ± 2 kJ/mol

* * *

reactant: O=C(C1CO[CH:1]=[CH:2]1)[OH:3]
product: O=C1[C@H]2CO[C@H:1]([CH2:2]2)[O:3]1
bonds: broken O3–H4; formed C1–O3, C2–H4
reaction energy: -16 ± 1 kJ/mol
barrier: 197 ± 1 kJ/mol

reactant: O=[C:3]([CH:2]1C=[CH:1]OC1)[OH:4]
product: C1=[CH:2]CO[CH2:1]1.O=[C:3]=[O:4]
bonds: broken C2–C3, O4–H5; formed C1–H5
reaction energy: -4 ± 1 kJ/mol
barrier: 237 ± 1 kJ/mol

reactant: O=C(O)[CH:2]1C=C[O:1][CH2:3]1
product: O=C(O)/[C:2](=C/C=[O:1])[CH3:3]
bonds: broken O1–C3, C2–H4; formed C3–H4
reaction energy: -12 ± 1 kJ/mol
barrier: 284 ± 1 kJ/mol

reactant: OC([CH:1]1C=COC1)=[O:2]
product: OC(=[C:1]1C=COC1)[OH:2]
bonds: broken C1–H3; formed O2–H3
reaction energy: +94 ± 1 kJ/mol
barrier: 315 ± 1 kJ/mol

reactant: O=[C:2]([CH:1]1C=COC1)[OH:3]
product: C1=C[CH2:1]CO1.O=[C:2]=[O:3]
bonds: broken C1–C2, O3–H4; formed C1–H4
reaction energy: -18 ± 1 kJ/mol
barrier: 317 ± 1 kJ/mol

* * *

reactant: CC(C)(C)/[CH:4]=C/[O:3][CH2:2]C(C(F)F)=[CH2:1]
product: CC(C)(C)[CH:4](C=[O:3])[CH2:1]C(C(F)F)=[CH2:2]
bonds: broken C2–O3; formed C1–C4
reaction energy: -66 ± 4 kJ/mol
barrier: 129 ± 4 kJ/mol

* * *

Calculated barriers (electronic energies, gas phase; relative to separate molecules; closed-shell steps only)

{
  "reactant": "C=COCC(=C)CC(C)=O",
  "reactions_kj_mol": [
    {
      "product": "C=C(CCC=O)CC(C)=O",
      "barrier": 133,
      "error": 2,
      "type": "[3,3] sigmatropic shift"
    },
    {
      "product": "C=C(C)CC(C)=O.C=C=O",
      "barrier": 217,
      "error": 2,
      "type": "loss of ketene"
    },
    {
      "product": "C=C([CH-]/[O+]=C\\C)CC(C)=O",
      "barrier": 234,
      "error": 2,
      "type": "[1,4] hydrogen shift"
    },
    {
      "product": "C=COCC(=C)/C=C(\\C)O",
      "barrier": 273,
      "error": 2,
      "type": "[1,3] hydrogen shift"
    },
    {
      "product": "CC(=O)CC1=COCCC1",
      "barrier": 297,
      "error": 2
    }
  ]
}

---

{
  "reactant": "CCC1(C#CF)CC=N1",
  "reactions_kj_mol": [
    {
      "product": "C=C/N=C(/C#CF)CC",
      "barrier": 143,
      "error": 3,
      "type": "ring opening"
    },
    {
      "product": "C=C/N=C(\\C#CF)CC",
      "barrier": 148,
      "error": 3,
      "type": "ring opening"
    },
    {
      "product": "C#N.C=C(C#CF)CC",
      "barrier": 182,
      "error": 9,
      "type": "retro-[2+2] cycloaddition"
    }
  ]
}

---

{
  "reactant": "OC1C=COC1",
  "reactions_kj_mol": [
    {
      "product": "O=C[C@@H]1C[C@@H]1O",
      "barrier": 242,
      "error": 1,
      "type": "[1,3] shift of a group"
    },
    {
      "product": "O.c1ccoc1",
      "barrier": 244,
      "error": 1,
*/

== Reply ==
1